

正规博彩十大网站’s Class of 2023 was celebrated for successfully earning its degrees with a series of events, culminating in the all-university commencement and diploma and hooding ceremonies on May 13.

Click through the photo gallery above and read on for highlights from the week-long commencement celebrations.

Saturday, May 13 | All-university commencement and diploma and hooding ceremonies

Hundreds of students processed onto historic Knoles Lawn under picturesque blue skies Saturday morning to receive degrees from California’s first and oldest university as thousands of family and friends cheered them on. The ceremony honors students from all three campuses in Sacramento, San Francisco and Stockton.

President Christopher Callahan praised graduates for pursuing their passion for learning despite the obstacles of the COVID-19 pandemic, 是什么迫使许多学生在线学习一年半.

“你们面临的挑战是太平洋人以前从未遇到过的. You had to navigate the dangerous and unprecedented disruption of life as we know it,卡拉汉对毕业生们说. “你们不仅应对了这些挑战,而且取得了成功. You showed unbelievable strength, courage, resilience, adaptability and creativity.”

学生演讲嘉宾布鲁克·韩川,23岁, 正规博彩十大网站学生会副主席, said her classmates learned to use their voices for advocacy during their time at the university.

“I am proud to recognize all the work we’ve done to build the Pacific legacy,” Han Tran said. “我们已经学会了成为社区的好管家, 支持奇迹一英里和当地企业与建立 Pacific Shuttle,慷慨地奉献我们的时间 College Corps参加希腊生活慈善活动,在圣. 玛丽要做三明治, developing a proposal to advance the Stockton homeless shelter into a navigation center, pushing 从化石燃料中撤资 更有影响力的工作."

The university’s highest honors were bestowed during the ceremony, including The Order of Pacific, which recognizes the university’s most impactful leaders, teachers and mentors. The honorees include Regent Norm Allen ’88,’94; Assistant Dean of Academic Affairs at the Arthur A. Dugoni School of Dentistry Daniel Bender; former Director of Career Services Deb Crane ’01, ’08; Professor of Economics Bill Herrin and Provost and Executive Vice President of Academic Affairs Maria Pallavicini.

An honorary doctorate of business administration was presented to alumnus and former regent Jim Mair ’68. The Silicon Valley real estate executive was instrumental in negotiating the purchase of the San Francisco Campus, 亚瑟A藏在哪里. 杜戈尼牙科学院和其他研究生课程. 梅尔对坐在观众席上的孙子们说:“不再叫爸爸了,叫医生. Papa.”

历史教授肯·阿尔巴拉 获得杰出教师奖. The renowned food and cooking expert for excelling in teaching, research and service. 

Members of the 50th reunion class of 1973 participated in the Memorial Rose Walk during the commencement processional, 拿着橙色的玫瑰,向去世的同学致敬.

在全校毕业典礼之后, 太平洋学院举行了毕业典礼和戴帽典礼, 工程与计算机科学学院, Conservatory of Music, 埃伯哈特商学院, Thomas J. 朗药学院和贝纳德学院.

More than 1,300 degrees were conferred and hundreds more will be awarded in the coming weeks. The School of Health Sciences’ diploma and hooding ceremony is Saturday, May 20 at 10 a.m. at the Alex G. Spanos Center.

+++
Easiest reactions found, calculated (electronic energies, gas phase; products apart; machine-learned potential, ±4 kJ/mol)

Reactant: [OH+]=C(Cc1ccco1)O[B-](F)(F)F
Product: FB(F)F.O=C(O)Cc1ccco1
Barrier: 177 kJ/mol
Reaction energy: +58 kJ/mol

Reactant: [OH+]=C(Cc1ccco1)O[B-](F)(F)F
Product: FB(F)F.O.O=C=Cc1ccco1
Barrier: 361 kJ/mol
Reaction energy: +203 kJ/mol
+++

The McGeorge School of Law will celebrate graduates Saturday, May 27 at 2 p.m. 在萨克拉门托的纪念礼堂和亚瑟A. 杜戈尼牙科学院将于6月18日星期日下午2点为毕业生颁奖.m. 在旧金山的共济会.




在周六激动人心的毕业典礼之前, an intimate baccalaureate service was held Friday inside Morris Chapel for students, faculty and staff.

Student speakers from the Muslim and Sikh faiths reflected on their educational journeys and how they were able to balance academics with their religion.

“I came to Pacific thinking I would have to choose between my faith and my education, but I was so wrong. Pacific welcomed me with open arms and countless resources,” said Leen Yousef ’23. 

虽然这所大学起源于卫理公会, it has evolved into a welcoming space for all of Pacific’s rich interfaith community.

Retiring Professor of Economics William Herrin provided the traditional last lecture in which he urged students to not focus solely on what is wrong in the world, 但也要承认什么是正确的.


Celebrations for the university’s affinity groups were held throughout the week leading up to commencement to recognize the accomplishments of graduating students while acknowledging their unique challenges and experiences, including students who identify as Latinx; LGBTQ+; Asian, Pacific Islander and Desi; Black and Native American.

每个活动都包含了具有文化意义的时刻, 包括为印第安学生举行的毯子仪式. Graduates received the “Blanket of Education” as a sign of respect and celebration.

“作为一个在斯托克顿长大的印第安人, 通常很难找到能代表我的文化的地方. But my experience at Pacific as an undergraduate and in law school helped close that gap,麦克乔治法学院的毕业生蒂莫西·佩雷斯说, ’20, ’23, 北谷Yokuts部落的成员. “I am prepared for a legal career in which I hope to help my tribe and potentially other tribes.”

Phi beta kappa的入会会员

Phi Beta Kappa会员


Five students were inducted into Phi Beta Kappa—the nation’s oldest and most well-known academic honor society. The prestigious group recognizes high achievement among those in the liberal arts and sciences.

参加典礼的学生有Keldon Chase(2022年入选者), Rosabella Lopez, Lorraine Lee, 乌鸦伊莉斯·麦古尔和艾米·惠勒. 黛安·罗伯茨也被选中加入.

“我非常努力地加入了Phi Beta Kappa. 我甚至重新安排了我的时间表,做了一个独立的学习加入,23岁的艾米·惠勒说, who majored in geological and environmental science and cello with minors in pre-law and sustainability. “这个组织对我来说真的很有价值,有很多意义, 所以我真的很感激我能入选.

“Pacific is the best small-scale liberal arts school and education I could have asked for. 我和所有的老师都成了朋友, 我知道这些关系会陪伴我一生,” she said.

Membership is by invitation with those joining typically within the top 5% of their graduating class. Pacific is one of only 10% of colleges and universities in the United States to host a chapter of the Phi Beta Kappa Society.




学生的突出贡献, advisors and organizations were celebrated with the annual leadership awards.

From educating the Stockton Police Department on the Sikh faith to helping international students transition to campus life, award recipients have had a marked impact on the campus and community over the past year. 在这里阅读更多关于费斯·戴维斯获奖者的信息.
